LC6. July 2024 First release.

Release date: July 4th, 2024.


New Diploma Templates.

You can now choose between classic templates and new diploma templates created with Author. These new templates offer several advantages:

  • They are multi-language, adapting to the needs of all users.
  • They allow different versions of the same template, facilitating customization.
  • Diplomas are generated only once and remain available for download at any time, improving efficiency and user experience.
  • Any author can create their own templates, expanding design and customization options.

This feature is available for all instances with Author activated.

More information.

Important Changes in User Permissions.

  • Attendance Marking by Group Administrators Group administrators can now mark attendance for events for their group members. This improvement streamlines attendance management and allows for more precise participation tracking.
  • Content Publishing by Authors Authors can now publish content without needing validation from a validator. This change grants authors greater autonomy and speeds up the workflow.

Previous news:

LC6. June 2024 First release

Release date: June 19th, 2024


Learning Programs trainings in the Users profiles

Now when you enter the Users section and click on any of them, you can see all their trainings, including those of Learning Programs.

This feature is available for all instances with Learning Programs activated.

Author role can publish/unpublish

New permissions for the author roles, giving them the ability to publish and unpublish their content and the content of their catalogues. This way, all the authors of a catalogue can publish any of the contents that belong to it, not only their own creations.

This feature is available for all instances.

Share Shorts in Learner Portal

The integration of Share in Learner Portal is improved, adding the Shorts carousel that shows posts of this type available for the user to browse. This increases the visibility of Share on the platform and makes it easier to access the content.

This feature is available for all instances with Share activated.

More information

LC6. May 2024 First release


Admin Portal review (History screen)

We conducted an audit of the new Administrator Portal to ensure that no feature was missing from the previous version. For example, the title of the content to which the reports refer have been restored in the History screen, displayed in brackets next to the type of report.

This feature is available for all instances.

More info

LC6. March 2024 First release


Waitinglist in Events

If an event exceeds the maximum capacity, you can create a waiting list for the rest of the users to sign up. The system automatically enrolls them if a place is available, although you can also manage this waiting list manually.

This feature is available for all instances with Events enabled.

More info.

New dashboard: My team

My team manager report moves to Admin Portal, adding new categories with more information, and direct links to the training pages and user profiles.

This feature is available for all instances with Manager Report enabled.

More info.

Automatic synchro of Event attendance

From now on, attendance data is automatically synchronised with MS Teams one hour after the end of the event, no need to do it manually.

This feature is available for all instances with Events and MS Teams integration enabled.

More info.

Course editor opens in new tab

So far the Admin Portal course editor was displayed embedded in the same tab. From now on it will open in a new tab, this improves the security of the platform.

This feature is available for all instances.

LC6. April 2024 First release


Waitinglist in Events

If an event exceeds the maximum capacity, you can create a waiting list for the rest of the users to sign up. The system automatically enrolls them if a place is available, although you can also manage this waiting list manually

This feature is available for all instances with Events enabled.

More info.

New dashboard: My team

My team manager report moves to Admin Portal, adding new categories with more information, and direct links to the training pages and user profiles.

This feature is available for all instances with Manager Report enabled.

More info.

Automatic synchro of Event attendance

From now on, attendance data is automatically synchronised with MS Teams one hour after the end of the event, no need to do it manually.

This feature is available for all instances with Events and MS Teams integration enabled.

More info.

Course editor opens in new tab

So far the Admin Portal course editor was displayed embedded in the same tab. From now on it will open in a new tab, this improves the security of the platform.

This feature is available for all instances.

LC6. February 2024 Second release.

Release date: 22 January


Changes to the administrator portal

On February 1st at 4:00 AM CEST, we will welcome the new administration and student portals, replacing the old ones. This update will be completely transparent to all our users, as they will still be able to access the new portals through the application icons, just as they have done until now.


Assigning playlists to users

From now on, the administrator can assign playlists to users based on different criteria. Only those assigned to playlists will have the ability to view and subscribe to them.

New dashboard for administrators

We have launched a new dashboard that allows you to easily view the activity summary. This dashboard is available within the admin portal and allows you to view the number of posts produced within the tenant.

Playlist metrics:

  • Average number of posts per playlist
  • Average number of comments per post
  • Number of posts that are links and articles, including percentage view option.
  • Evolution of posts per month.
  • Monthly visits graph
  • Playlists with more activity by tags
  • Order of playlists by popularity
  • Most commented posts

Metrics of authors:

  • Most popular authors
  • Most active authors

More information.


Embedded component

An evolution of the old IFrame component, which changes its name and expands its possibilities. In addition to embedding content from an external URL, it also allows you to embed external animations and other types of content created with Canva, Adobe Illustrator or Genially.

More information.

Count the lines further down that hold "energy".

'''
Computed reactions and their energies (gas phase, no zero-point energy; products apart; machine-learned potential, ±0.5 kcal/mol)

Reactions of CC#CSC=O

| product | reaction energy (kcal/mol) | kind |
|---|---|---|
| CC=C=S.[C-]#[O+] | -7 | loss of carbon monoxide |
| CC#COC=S | 23 | [1,3] shift of a group |
| C=C=C1SC1O | 19 |  |

Reactions of C[N+]1=NC(C(=S)Cl)=C[BH2-]1

| product | reaction energy (kcal/mol) | kind |
|---|---|---|
| CN1BCC(C(=S)Cl)=N1 | -28 | [1,2] hydrogen shift |
| C[NH+]1[BH-]=CC(C(=S)Cl)=N1 | 2 | [1,5] hydrogen shift |
'''

3